This is, I believe, the first time Buddy’s ever been in water that didn’t have a bathtub wrapped around it.
Although it was a bit cool, and he was completely distracted by everything going on around him, he did manage to wade his old creaky butt out into the shallows a few times:

I’ve never visited Lake Havasu City before, and really had no idea that there was anything more there than a bunch of supposedly really nice water.
Imagine my surprise when I found out that it also contains LONDON BRIDGE…the real freaking London Bridge:

Pretty view from the hotel balcony. And lucky for everyone visiting, the whole London-Bridge-tarred-head-on-a-pike thing has been replaced by chi-chi restaurants and kayaking retirees:
One First Time Ever that was not accomplished : The kayak rental guy didn’t return my call to confirm the kayak delivery that would have likely freaked the dog totally out. Probably for the best…
– Dana
not to “poke” fun, but don’t some of the kayaking retirees look like a tarred-head-on-a-pike-with-a-hat?
Honestly, everyone in the entire city looked Stepford-healthy. It’s almost *too* spry.~
I think for your Pup-per’s getting in to the water with out a bath tub around it was a BRIDGE it had to cross when it came to it! but now that you have seen the London bridge you will find it to be a BRIDGE less traveled!
So we can BRIDGE the subject of what to do about my BRIDGE jokes when we cross paths or you get the Kayak and then you won’t need to cross that BRIDGE after all!
I have a canoe paddle that will help bridge the gap between your jokes and actual humor…bet on it.
Was it made by Cane-Iac? “Ms Dana’s Canoe Paddle” You won’t want too many strokes and its Guaranteed to BRIDGE the gap between your Left and Right Aft!
Nope, it’s a real-live canoe paddle, not made specifically for anything other than getting you from one place in the water to another. I just find this use MUCH more interesting.
Pasted in at this point: numbers from a calculation
____________
Lowest calculated barriers found (gas phase, no zero-point energy; products apart)

N#C/C=C/OCCO

| product | reaction energy (kcal/mol) | barrier (kcal/mol) | kind |
|---|---|---|---|
| N#CCC1OCCO1 | -11.9 ± 0.6 | 51.1 ± 0.6 |  |
| C=CO.N#C/C=C/O | 11.6 ± 0.6 | 69.8 ± 0.6 |  |
| N=C=C[C@H]1O[C@@H]1CO | 29.6 ± 0.6 | 98.3 ± 0.6 |  |

C=C=C(NC)SC=C

| product | reaction energy (kcal/mol) | barrier (kcal/mol) | kind |
|---|---|---|---|
| CNC#CCCC=S | 1.1 ± 0.6 | 27.7 ± 0.6 | [3,3] sigmatropic shift |
| C=C=S.CC#CNC | 24.4 ± 0.6 | 49.0 ± 0.6 |  |
| C=C=C([N-]C)/[S+]=C\C | 39.5 ± 2.1 | 51.7 ± 0.6 | [1,5] hydrogen shift |

C=CC(C)(BC)CC

| product | reaction energy (kcal/mol) | barrier (kcal/mol) | kind |
|---|---|---|---|
| C=CC(CC)B(C)C | -11.4 ± 0.6 | 38.9 ± 0.6 |  |
| CBC/C(=C/C)CC | -4.2 ± 0.6 | 81.3 ± 0.7 |  |
| C#C.CBC(C)CC | 39.6 ± 0.6 | 93.8 ± 0.6 | loss of acetylene |

* * *

Isomers by computed energy, kJ/mol (gas phase, no zero-point energy; best shapes found; from a machine-learned potential, ±2 kJ/mol)

O=C1CNCCN1  0
OC1=NCCNC1  41
CNCCN=C=O  48
C=C/N=C(/O)CN  97

---

CC1=COC(=O)C1(C)N  0
CC(=C=O)C(C)(N)C=O  101
CC(=[NH2+])C(=O)/C(C)=C/[O-]  139
C[C@]1(C=O)C(=O)[C@@]1(C)N  180

* * *

[4+2] cycloaddition, calculated (gas phase, no zero-point energy; relative to separate molecules; machine-learned potential, ±0.8 kcal/mol)

reaction energy in kcal/mol
FC#C/C=C/S.NC1=C2CC2S1>>N[C@]12S[C@@H]3C[C@@]31[C@@H](S)C=C=C2F  -67.6
FC#C/C=C/S.NC1=C2CC2S1>>N[C@]12S[C@@H]3C[C@@]31[C@H](S)C=C=C2F  -65.8
CC#CN=S.SC1=CCSC1>>CC1=C=NS[C@]2(S)CSC[C@H]12  -41.2
C=C/C=C(/C)S.FC1=COCN1>>C[C@]1(S)C=CC[C@H]2OCN[C@]21F  -51.8
C=NC1(N)C=C1.CCCC1=NC1=N>>C=N[C@]1(N)[C@@H]2NC3=C(CCC)N3[C@@H]21  -1.5
C=CC(=C)C=C.Clc1conc1Br>>C=CC1(C=C)CN2OC1C(Cl)=C2Br  6.1
____________
Actually The game of London Bridge is falling down was referring to the Black Plague when it said all fall down.
You get an A in history and an F for being a know-it-all…hands on the desk, missy. ~
I was just out there about a month ago. Seeing the bridge is pretty neat. Have fun Ms. Kane and pup!
Isn’t it postcard pretty? I’m already planning another short visit before the desert heat becomes Too Much.
Nice to see you out and about and (hopefully) relaxing. If you ever want to kayak in the PNW let me know. I am always up for an adventure. I take Bailey with me in mine, she does just fine :)
P.S. nice shoes :) and I would pet Buddy in a heartbeat! Glad he got his paws wet too.
S ~
Relaxation is the name of my spring and summer Game, and I’m going to be a champ by the time it’s all said and done.~
I think that was probably Buddy’s last long hike trip. He’s accompanied us to the desert a couple times and always spends the following 36hours acting like he’s ready to die…he’s just a cranky little old guy but lovable as all hell. 0xx0
Well…no doubt you have earned some nice R&R!! Have a blast!!